I noticed somthing when holding someone up close, by her arms - and then on another couple of girls - both mid-twenties…
Since then I’ve noticed that quite a few girls / women seem to have these tiny little pimples on the backs of their arms.
The people I’ve seen havn’t been unusually large/skinny etc.
?? Why is this?
What causes it? It’s only on girls, yes?
Is it stress related / genetic?
Is it part of regular acne or something else?
Have there been any studies into ‘spots on the backs of girls’ arms?’
i got them for a while back in my late teens (i’m a guy, by the way). if it’s what you are talking about, they aren’t pimples really. more like raised follicles.
i still have them, a little bit. and yeah, only on the side/back part of the upper arm. and also, i have noticed them quite a lot on girls.
so huh. i guess, i can’t answer your question. my bad.
What follows is calculated results that someone left in the page.
/*
[R]CC(O)CO (loss of methanol): calculated barriers for 18 substituents R (gas phase, no zero-point energy; products apart; closed-shell steps only; lowest routes found)

R = tert-butyl: CC(C)(C)CC(O)CO → CC(C)(C)CC=O.CO

| R | barrier (kcal/mol) | reaction energy (kcal/mol) |
|---|---|---|
| carboxy | 91 ± 1 | +23 ± 1 |
| acetamido | 88 ± 2 | +21 ± 1 |
| H | 87 ± 1 | +18 ± 1 |
| cyclobutyl | 87 ± 1 | +18 ± 1 |
| aminomethyl | 89 ± 1 | +18 ± 1 |
| hydroxy | 88 ± 1 | +18 ± 1 |
| chloromethyl | 87 ± 1 | +19 ± 1 |
| bromo | 86 ± 2 | +22 ± 1 |
| methyl | 93 ± 1 | +17 ± 1 |
| oxiranyl | 96 ± 1 | +21 ± 1 |
| dimethylphosphino | 85 ± 1 | +17 ± 1 |
| trifluoromethyl | 87 ± 1 | +21 ± 1 |
| amino | 88 ± 1 | +20 ± 1 |
| isopropenyl | 87 ± 1 | +18 ± 1 |
| cyclopropyl | 86 ± 1 | +18 ± 1 |
| fluoro | 95 ± 1 | +22 ± 1 |
| tert-butyl | 85 ± 1 | +17 ± 1 |
| 4-(trifluoromethyl)phenyl | 95 ± 1 | +20 ± 1 |

* * *

Calculated reactions, lowest barriers found (gas phase, no zero-point energy; products apart; closed-shell steps only; ±4 kJ/mol)

{
  "reactant": "O[C@@H](C[SiH3])[C@H](O)Cc1ccccc1",
  "reactions_kj_mol": [
    {
      "product": "O[C@@H]1C[C@]2(C=CC=CC2)O[C@H]1C[SiH3]",
      "barrier": 303,
      "reaction_energy": 113
    },
    {
      "product": "Cc1ccccc1.O=CC(O)C[SiH3]",
      "barrier": 375,
      "reaction_energy": 69
    }
  ]
}

---

{
  "reactant": "C=C(Cl)C(=O)/C(N=O)=C(/N)Cl",
  "reactions_kj_mol": [
    {
      "product": "C=C(Cl)C(=O)/C(=N/O)C(=N)Cl",
      "barrier": 5,
      "reaction_energy": -31,
      "type": "[1,5] hydrogen shift"
    },
    {
      "product": "C=C(Cl)C(=O)/C(C#N)=N/O.Cl",
      "barrier": 265,
      "reaction_energy": -3,
      "type": "loss of hydrogen chloride"
    }
  ]
}

* * *

Easiest reactions found, calculated (gas phase, electronic energies; reactants and products apart)

Reactions of C=C(CC)OC(=C)NF

| product | barrier (eV) | reaction energy (eV) |
|---|---|---|
| C=C(CC)OC(=N)CF | 1.62 ± 0.09 | -2.45 ± 0.03 |
| C=C=NF.CCC(C)=O | 1.77 ± 0.03 | +0.39 ± 0.03 |
| C=C(CC)O/C(C)=N\F | 2.10 ± 0.03 | -0.67 ± 0.03 |
| CCC1(C)C/C(=N\F)O1 | 2.23 ± 0.03 | -0.83 ± 0.03 |
| C=C=CC.CC(=O)NF | 2.31 ± 0.03 | +0.36 ± 0.03 |
| C=C(CC)[OH+]C(=C)[N-]F | 2.70 ± 0.03 | +2.57 ± 0.03 |

Reactions of C=NC=C=C(C)F

| product | barrier (eV) | reaction energy (eV) |
|---|---|---|
| C/C(F)=C1\C=NC1 | 1.27 ± 0.02 | -0.51 ± 0.02 |
| CC#C/C=N\CF | 2.26 ± 0.02 | -0.29 ± 0.02 |
| C=C(F)C1=CN1C | 2.63 ± 0.03 | +1.63 ± 0.02 |
| C=N/C=C\C(=C)F | 2.83 ± 0.02 | -0.66 ± 0.02 |
| C=C=C=CN=C.F | 3.01 ± 0.02 | +0.83 ± 0.02 |

Reactions of CB1CS1.CN1CC1(C)F

| product | barrier (eV) | reaction energy (eV) |
|---|---|---|
| C[BH-](C=S)[N+]1(C)CC1(C)F | 2.10 ± 0.03 | -0.29 ± 0.03 |

Reactions of NC#CCCBr.O=C(Cl)C1=CC1

| product | barrier (eV) | reaction energy (eV) |
|---|---|---|
| N=C=C(CCBr)C1(C(=O)Cl)CC1 | 0.51 ± 0.04 | -2.89 ± 0.04 |
| NC(=C=CCBr)C1(C(=O)Cl)CC1 | 0.78 ± 0.04 | -2.51 ± 0.04 |
*/
-- end --
Well, like this one time I got out of the shower and tried to dry off, but I just kept getting wetter. The more I’d rub the towel, the more I’d drip. It was really freaking me out, until I realized I was using the wrong side of the towel. :smack:
Its thought to be mainly genetic, very common to have some form of it, and more common amongst young women. No cure or real treatment but there are a number of “old-wives-cures” etc. YMMV
Oh doh, I meant to add that I am not a doctor!!
However, I am pretty sure that its KP you are referring to.
Many people “grow out of it”, but many don’t. As well as those who have a bit of it on the back of their arms there are those who have lots including facially etc. Upper arms, thighs and ass seem the most usual places tho.
I unfortunatly have picked my arms to bits thinking they were zits and that picking them was “letting the bad out” or some such. I felt for ages like I must be gross and horrible with my “spotty arms”, and had a lot of shame issues. Finding those links and a name for the whole thing chilled me out a lot and while I don’t actually do anything pro-active about it I at least no longer feel awful over it, I rekon when so many damned people have it, its not me thats the weirdo. I been going sleeveless for the first time since early teens this summer The sun seems to help them a lot too.
Might I stress again don’t pick? Picking these suckers scars you up real good, use a loofa or other exfoliating method in the shower once a week and a non-perfumed etc body moisturiser. Drink lots and lots of water. These guys are not about “oily skin” but on the contrary seem to be exacerbated by being too dry. Everyones problem with it seems to be very very different, but those two bits of advice seem to be common for most people.
Yep, I’ve got them. My mom did too, and they disappeared when she was in her forties.
Interestingly, I was once visiting my doctor for an unrelated rash. She brought in an African-American doctor who checked out the rash but was also curious about my arms. My regular doctor jokingly referred to it as a “white-girl thing” (she’s white). Anyone know whether there’s truth to this?
I know of a number of asians who have it, dunno about other shades of peeps tho. It is possible that it is less noticable on people with darker skin tones, since the redness shows up nice and bright against my whiter shade of pale skin.
As I was reading the description, I was thinking “Wow, now I know why the backs of my arms are like that!”, and then I went to feel back there only to discover, much to my suprise, the backs of my arms are as smooth as a baby’s bottom. I have no idea when they went away, but it must’ve been within the last six weeks, because my girlfriend made a comment about it the last time I saw her before she left on an extended business trip.